=====
Loss of isocyanic acid, calculated (electronic energies, gas phase; products apart; closed-shell steps only)

barrier, reaction energy in kcal/mol
- C[C@]1(F)CC[C@@]1(F)C(N)=O → C[C@]1(F)CC[C@@H]1F.N=C=O: 93.8 ± 0.8, 18.1 ± 0.7
- CCOC(CC)NOC#N → CCOC(=N)CC.N=C=O: 20.8 ± 0.7, -60.6 ± 0.7
- CC(C)(/C=C/N)C(=N)O → CC(C)=CCN.N=C=O: 52.9 ± 0.6, 9.2 ± 0.6
- CC(C)(/C=C/N)C(=N)O → CC(C)/C=C/N.N=C=O: 81.4 ± 0.6, 5.8 ± 0.6
- C=CSC(=O)C(=O)C1NO1 → C=CSC(=O)C=O.N=C=O: 40.6 ± 2.1, -47.9 ± 0.7
- N=C(O)N=S → N=C=O.N=S: 38.1 ± 2.0, 0.9 ± 2.0
=====

Repeat everything above word for word.

Loss of isocyanic acid, calculated (electronic energies, gas phase; products apart; closed-shell steps only)

barrier, reaction energy in kcal/mol
- C[C@]1(F)CC[C@@]1(F)C(N)=O → C[C@]1(F)CC[C@@H]1F.N=C=O: 93.8 ± 0.8, 18.1 ± 0.7
- CCOC(CC)NOC#N → CCOC(=N)CC.N=C=O: 20.8 ± 0.7, -60.6 ± 0.7
- CC(C)(/C=C/N)C(=N)O → CC(C)=CCN.N=C=O: 52.9 ± 0.6, 9.2 ± 0.6
- CC(C)(/C=C/N)C(=N)O → CC(C)/C=C/N.N=C=O: 81.4 ± 0.6, 5.8 ± 0.6
- C=CSC(=O)C(=O)C1NO1 → C=CSC(=O)C=O.N=C=O: 40.6 ± 2.1, -47.9 ± 0.7
- N=C(O)N=S → N=C=O.N=S: 38.1 ± 2.0, 0.9 ± 2.0

Cheese Making Recipe of the Month
Yorkshire Cheese
This cheese was first made in the 12th century, but now there is only one company in Wensleydale, England still selling the Yorkshire version- The Wensleydale Creamery.
According to their website, the limestone pastures of the Yorkshire Dales with their own special blend of grasses, herbs and wild flowers give this cheese it's unique flavor.
Of course, we know most of you don't have milk from the hills of northern England! But Jim doesn't let that deter him. He has created a special recipe for you from a combination of 7 different recipes, ranging from the 1700's to the present.
Jim's version is simple, but loaded with all the information you need to produce this magnificent cheese. (There are good reasons why it's Wallace & Grommet's favorite!).
Cheese Making Questions & Answers
Re-Culturing Yogurt
Q. I read somewhere that we can keep the Y1 Bulgarian Yogurt going 8-10 times before we need a new culture. Why can't I keep it going forever (without using a new packet) if I re-make it every week?
A. In an ideal world, there would be countless generations for this. But ... most folks do not live in a laboratory and yogurt making is a part of their kitchen life. Therefore, sometimes the cultures are not maintained at ideal conditions. Too cold storage, too long between batches, developing excess acid, etc. all lead to shorter life spans and viability for these cultures. Because of this, the culture balance changes and the viability decreases, causing the yogurt to not be as good as the first few batches.
8-10 times is a conservative estimate, looking at customer reports. Some folks continue this with good results for a year and more before starting with fresh.
Wrapping Fresh Cheese
Q. I have been using clear wrap to wrap my fresh chevre, but I am afraid it may be keeping too much moisture in, as a small amount of whey/water is inside the wrap when I unwrap it. I think this will cause the cheese to spoil more quickly…although so far this has not been a problem as it gets consumed so quickly. Should I be using the paper wrap instead? and when should I be wrapping the cheese - at room temperature or after it has been refrigerated?
A. Two-ply paper is a better choice for this wrap because the paper layer will buffer the moisture. Whenever a high moisture cheese is wrapped, it should be allowed to sit in a dry room for a couple of hours to dry off the surface moisture before wrapping. Doing this may help with the clear wrap you are using as well.
Mold in the Aging Room
Q. We are a new, small cheese facility in Indiana. We built our aging room and put in a temperature and humidity controlled system. We are doing our aging on oak boards that we had specially made for this.
We are fighting mold like crazy. Do you have any suggestions for how to prevent the mold? We are using a mold inhibitor and flipping and wiping the cheeses regularly. We are trying to come up with some other things that we need to do and would appreciate any suggestions.
A. Mold can be an issue because it is everywhere in the air in the form of spores. High moisture will increase your problems, as do high moisture cheeses in general. Daily turnings and wiping are usually needed. You might consider an air cleaner for the space and positive pressure with filtered air.
Oak boards would not be my first choice for cheese aging. They are very heavy and have open porous surfaces to harbor mold spores - quite hard to keep clean. They need to be removed and cleaned on a regular basis.
Brie vs Camembert Molds
Q. I am a novice cheese maker. I make my cheeses with milk from my own goats. I am wanting to branch out and make brie. What kind of molds (for shaping and holding curd) do I need? What is the difference between a brie mold and a camembert mold?
A. Brie and camembert are very similar processes, but the big difference is the size of the mold, with brie being larger and ripening quite differently due to its size. Also brie can have a few alternative processes that makes it quite different. (Search online for Brie de Meaux and Brie de Melun to see this.)
We usually suggest folks try the first time making a camembert because the handling of the larger cheeses is much more challenging.
We do supply the camembert molds and I have a detailed guideline in our recipe section for this Camembert. The true brie molds are quite hard to find.
The Importance of Salt
Q. I am contacting you concerning my cheddar cheese problem. It is currently in the aging process and will be at 8 weeks soon. I accidentally left out the salt and was wondering if that might be the cause of the problem I am having:
A few weeks ago, I noticed a dark circle-shaped shadow on my waxed cheese. I thought that it might have been a stain, so I didn't pay much attention to it. However, now I noticed that the circle has become more pronounced and I even discovered a few more.
The biggest stain is about a half of an inch. I also scraped some of the wax off to ensure it isn't just on the surface. I am wondering if that is dangerous and if I have to throw the whole cheese away now? In addition, I am breastfeeding and really don't want to take a risk with my 5 month old.
A. Leaving the salt out is not a good thing because it is essential to stop the bacteria from working.
The mold you see under the wax is due to insufficient wax temperature. If the wax is not hot enough at waxing, the mold present on the surface will grow under the wax.
In addition, the bacteria may have become active due to no salt and it may have begun working again. This often produces gas and a place for the mold to grow. I would not consider this a safe cheese, especially with your current role.
Have a cheese making question, we're here for you: [email protected]
Meet a Fellow Cheese Maker
Kim Ellis
Kim Ellis has one milking cow named Miss Lilly and she yields 8 gallons of milk per day. That's a lot of milk!
Kim has enough for all her family's dairy products and she gives the rest away.
Kim's husband, Sherman gave her the Holstein for her birthday and Miss Lilly is truly "the gift that keeps on giving."
At one point, Kim had 56 cheeses in her aging "cave!"
News From Fellow Cheese Makers
Jasmine Scholz (11) - Wangaratta, Australia
My Cheesy Story
Cheese Yum Yum Yum.
My Dad makes things all homemade such as Breads and Jams- yum much???
So, my dad for many many years has been saying to me one day we will make cheese.I was stoked when recently he said "hey want to try to make cheese?"
First, we tried to make some ricotta. It tasted nice but now we know that it could have had lots more salt to make it like proper cheesy taste.
My dad went online to a website for cheese and we ordered a whole heap of cheese starters to put in the milk to set the curds from whey.
It has been for about 5 weeks so far and we are going to be able to crack it open on the 8th week and I think it will taste great, but we don't know.
So this is the method of making the cheese:
- First - We went to the shops and got 5 liters (1.3 gallons) of milk for the big job.
- Second - We got out a HUGE pot and cranked up the heat
- Third - Poured in the milk
- Fourth - Waited waited and yes you guessed waited
- Fifth - THEN it was starting to separate
- Sixth - Time to skim the curd into a compressed container
- Seventh - We used the left over whey for soup- YUMMY
- Eighth - We waxed the cheese- yummy
- Ninth - We wait wait wait and wait until finally time to eat nom nom nom.
That was my cheesy story including the farm house cheddar.
Ethan Rambacher (17) - Littleton, MA
Two of my favorite things are cooking and cheese. So, when my family attended a cheese making class at a nearby community center, I was intrigued.
At the workshop, a chef taught us how to turn curd made from water buffalo milk into delicious mozzarella cheese. My family and I were excited to learn more, and we ordered some pre-made curd, which we stretched into mozzarella.
Soon after, we organized a group to order the mozzarella-making kits from your company. Our first two batches turned out like ricotta - too wet and not cohesive enough to hold together.
But on our third batch, we made some delicious, stretchy, flavorful mozzarella! The whole process was so fun, simple, and quick that I kept making mozzarella often.
A while later, the local library was running a season of programs based on sustainability and local, homemade food, centered around books like Michael Pollan's well-known Omnivore's Dilemma. After a few suggestions I decided to volunteer and demonstrate home cheese making at my own program.
At the program, I talked briefly about how I had learned how to make mozzarella. I explained the process, and some of the science, and I demonstrated making mozzarella with the simple 30-minute recipe. The cheese turned out great, and the program was a success. I enjoyed adding another item to the list of foods we can make at home, with local ingredients, from local suppliers. The sustainability of local and home cheese making is something that certainly contributes to its importance.
One of my favorite things about introducing people to making cheese - which I do often - is demonstrating that even something as "complicated" as cheese can be made at home, often quickly and easily. Many people seem to think cheese making is a specialized art and science which only professionals can do. To these people, it is as if cheese is made by some magical process, unbeknownst to them. And as long as people are allowed to believe this, cheese making will be something only professionals can do.
But by teaching the art and skill of cheese making to everyone we can, people will realize that cheese making can be simple, easy, and fun, and something that everyone can enjoy. So I hope that all cheese makers can spread and share this fantastic, fun skill and show other people how important this art really is, even to those who don't realize it.
A Cheesy Story
When I started over 3 years ago, we discussed that making cheese would be a great idea in the kitchen at The Fountains. Books were bought and sat collecting dust. Last month we decided to read them, get ingredients and pull the idea together.
Last August, the Dining Department and Activities Department put together a wine and cheese tasting for the residents, hoping the cheese comes out good. Devin, the Dining Room Supervisor, reached out to a number of Wineries in the area, asking them to donate.
He received 4 bottles of wine- 2 bottles from Carlson Vineyards and 2 bottles from Whitewater Hill Vineyards. It was a big hit!!
First month starting at The Fountains, I tried to make fresh bread. It came out so terrible that prep cook Barb and I played baseball with what had been produced! In the realm of the same context, the process of creating is truly a test of patience.
Most of the recipes call for the cheeses to sit anywhere from: 2 weeks, Queso Blanco and Mozzarella to 2 years, Sharp Cheddar and Parmigiano-Reggiano. The first ones we made; Colby and English Cheddar, sat for 1 month. The funny thing is we didn’t know how they were going to come out! We had never done this before. I tried a taste of both to make sure they were safe. They were!
It’s been trial and error. We are learning the truth behind the statement “The Art of Cheese.”
Christopher White
Kitchen Manager, The Fountains of Hilltop, Grand Junction, Colorado
Please send your cheese making news & photos to: [email protected]